****THANKS TO OUR AMAZING CUSTOMERS We are officially SOLD OUT of the 2024 Essentials Blend and were able to raise $1000 for Girls on the Run! We will re-release in Spring of 2025 - so stay tuned ****
Italian Roast, Ground Organic Coffee with Essential Amino Acids, L-theanine, Cinnamon Bark, Vitamin B12 and Organic Vanilla
Get ready to soak up the sun while you sip on this French vanilla coffee - designed to taste great brewed hot or refreshingly cold! We created this Italian roast (dark) coffee blend with ingredients that not only taste great, but provide sustained energy, a balanced mindset, and a solid foundation for ESSENTIALLY any goal you have this season.
The ESSENTIAL BLEND is part of Smart Owl Coffee's GIVE-A-HOOT Program, designed to provide a portion of coffee sales as donations to rotating selected charity projects in our community.
For 2024, Smart Owl will donate $2 from the sale of each bag of this blend to GIRLS on the RUN Central IL.
Our mission in this partnership is to help inspire girls to be joyful, healthy, and confident and to advance the GOTR vision of a world where every girl knows her limitless potential and is freely bold to pursue her dreams.
Learn more about ways that you can support GIRLS on the RUN


About the Beans:
100% arabica, direct trade, single-origin beans grown at a high elevation (approx 4,000 ft) in Nicaragua. The richly aromatic, full-bodied, Italian Dark Roast is perfect for this flavorful blend. Naturally processed. Medium caffeine level.

Tasting Notes:
The dark and toasty notes that are characteristic of an Italian roast pair masterfully with cinnamon, then soften with a delicate vanilla finish. Designed to taste great brewed hot or cold. Low Acidity.

Brew however you typically brew your coffee. We suggest using 1-2 tbsp (1/3-1/2oz) ground coffee per 8-10oz water. Adjust to your preference. Learn our favorite brew method here! (Because of the cinnamon and vanilla, some small clumping can occur and will not interfere with the resulting brew)

Supplement Information:
All of our supplements come from accredited sources and are third-party tested. All of our ingredients meet the "GRAS" guidelines set by the FDA, which deems them safe for human consumption.**
Visit our Ingredients Page to learn more about how each ingredient works its magic and see peer reviewed reference articles.
Ingredient | per 12oz bag |
L-Theanine | 1880mg |
Essential Amino Acid Blend | 750mg |
Cinnamon Bark | 3750mg |
Vitamin B12
900mcg |
Organic Vanilla | 13g |
There are approximately 24 servings per 12oz bag based on 1.5TBSP(0.5oz)serving size

L- Theanine is the main ingredient in all of our coffees due to its focus amplifying effects. This nootropic amino acid works synergistically with caffeine to counter the jitters and crash. It creates a calming, stabilizing effect on the brain and mood. Many studies support that combining theanine and caffeine improves cognitive performance and provides sustained energy.
Essential Amino Acids
Amino Acids are the building blocks of proteins and neurotransmitters. Essential Amino Acids are those that the body cannot produce on its own, so must be consumed. We are using a blend of 9 essential amino acids in a perfectly balanced ratio. These can help increase energy levels, build muscle and strength, boost metabolism and weight loss, improve appetite control, help regulate digestion, fortify connective tissue, and support immune function. Read our blog for a deep dive on the importance of Essential Aminos Acids for better health.
Cinnamon Bark
Cinnamon is a bark that tastes great in coffee and is loaded with antioxidants. This bark exhibits a couple of beneficial effects when consumed. The first is its powerful anti-inflammatory properties. These properties are thought to aid in digestion and prevent indigestion and heartburn. Another advantage of using cinnamon with meals is its ability to control blood sugar levels. Some studies show that cinnamon consumption can lower blood sugar by over 20%.
Vitamin B12
Vitamin B12, also known as cobalamin, is an essential vitamin that your body needs but cannot produce. It, instead, must be consumed. It’s important for boosting your energy, improving your memory, and helping prevent heart disease. It supports the normal function of your nerve cells and is needed for red blood cell formation and DNA synthesis. B12 deficiency is common, can take years to show up, and diagnosing it can be complex. Low levels of B12 have been linked to mood and brain disorders like depression and dementia. When vitamin B12 levels are too low, the production of red blood cells is altered. This can cause both anemia and low energy.
Smart Owl Coffees are

(numbers from a calculation from elsewhere)
/*
Easiest reactions found, calculated (gas phase, electronic energies; products apart; from a machine-learned potential)

reaction, barrier, reaction energy (kcal/mol)
C=CC(N)(Cl)/C=C(/N)O -> C=CC(=N)/C=C(/N)O.Cl | 18.6 ± 0.6 | +0.8 ± 0.6
C=CC(N)(Cl)/C=C(/N)O -> C=CC(N)(Cl)C=C=O.N | 45.2 ± 0.6 | +20.9 ± 0.6
C=CC(N)(Cl)/C=C(/N)O -> C=CC(N)(Cl)CC(=N)O | 62.5 ± 0.6 | -6.1 ± 0.6
C=CC(N)(Cl)/C=C(/N)O -> C[C@H]1[C@H](C(=N)O)[C@@]1(N)Cl | 69.0 ± 0.6 | -0.1 ± 0.6
C=CC(N)(Cl)/C=C(/N)O -> C[C@H]1[C@H](C(=N)O)[C@]1(N)Cl | 70.3 ± 0.7 | +0.8 ± 0.6
O=C(F)C1=NCC1 -> C=NC(=C)C(=O)F | 34.4 ± 0.5 | -4.6 ± 0.5
O=C(F)C1=NCC1 -> C=C.N#CC(=O)F | 54.2 ± 2.1 | +10.8 ± 0.5
O=C(F)C1=NCC1 -> FC1=NCC1.[C-]#[O+] | 66.8 ± 0.5 | +9.0 ± 0.5
O=C(F)C1=NCC1 -> [O-]/C(F)=C1\CC=[NH+]1 | 71.2 ± 0.6 | +25.8 ± 0.6
O=C(F)C1=NCC1 -> F.O=C=C1CC=N1 | 86.6 ± 0.5 | +36.8 ± 0.5
O=C(F)C1=NCC1 -> O/C(F)=C1/CC=N1 | 90.8 ± 0.5 | +21.9 ± 0.5
O=C(F)C1=NCC1 -> O/C(F)=C1\CC=N1 | 91.8 ± 0.5 | +25.4 ± 0.5
CC([SiH3])=C=O -> CC(=[SiH2])C=O | 46.2 ± 0.4 | +19.6 ± 0.4
CC([SiH3])=C=O -> CC#CO[SiH3] | 49.3 ± 0.4 | +13.7 ± 0.3
CC([SiH3])=C=O -> O=C1CC1[SiH3] | 76.0 ± 0.3 | +24.6 ± 0.3
CC([SiH3])=C=O -> C=C([SiH3])C=O | 78.0 ± 0.4 | +5.3 ± 0.4
CC([SiH3])=C=O -> CC1[SiH2]C1=O | 78.7 ± 0.4 | +29.7 ± 0.3
CC([SiH3])=C=O -> CC1=C(O)[SiH2]1 | 78.7 ± 0.4 | +24.9 ± 0.4
CC([SiH3])=C=O -> OC1=C([SiH3])C1 | 97.4 ± 0.4 | +41.6 ± 0.3
NC(C=O)CNO -> N[C@H]1CNO[C@H]1O | 34.6 ± 0.5 | -7.2 ± 0.5
NC(C=O)CNO -> C=NO.N/C=C\O | 40.0 ± 0.5 | +17.6 ± 0.5
NC(C=O)CNO -> N=CC(N)C=O.O | 61.6 ± 0.5 | -25.3 ± 0.5
CN1C[C@]2(F)C[C@H]12 -> C=C(F)C/C=N\C | 51.2 ± 2.1 | -26.6 ± 0.5
CN1C[C@]2(F)C[C@H]12 -> CN1C[C@]12C[C@H]2F | 97.6 ± 0.5 | +7.0 ± 0.5
N[C@H](S)[C@H]1[C@@]2(O)CO[C@@]12O -> [NH3+][C@H]([S-])[C@H]1[C@@]2(O)CO[C@@]12O | 32.8 ± 0.7 | +18.4 ± 0.7
N[C@H](S)[C@H]1[C@@]2(O)CO[C@@]12O -> N[C@H](S)[C@H]1C[C@@]1(O)C(=O)O | 46.5 ± 0.7 | -47.3 ± 0.7
N[C@H](S)[C@H]1[C@@]2(O)CO[C@@]12O -> N=C[C@H]1[C@@]2(O)CO[C@@]12O.S | 46.7 ± 0.7 | +18.6 ± 0.7
N[C@H](S)[C@H]1[C@@]2(O)CO[C@@]12O -> N[C@H](S)[C@@H]1C(=O)[C@]1(O)CO | 50.5 ± 0.7 | -4.1 ± 0.7
N[C@H](S)[C@H]1[C@@]2(O)CO[C@@]12O -> N[C@H](S)/C=C(/O)[C@]1(O)CO1 | 56.5 ± 2.1 | -19.8 ± 0.7
N[C@H](S)[C@H]1[C@@]2(O)CO[C@@]12O -> N[C@H](S)C[C@]1(O)OCC1=O | 69.9 ± 0.8 | -29.5 ± 0.7
*/
-- end --

Check out our Ingredients Page to learn more about how each ingredient works it’s magic and to see peer reviewed reference articles.


Drink Smart. Think Smart.

* Always consult your health care provider before taking any supplements.
* For healthy adults, the FDA has cited four or five cups of coffee as an amount not generally associated with dangerous, negative effects.
* Pregnant or lactating women, people with existing medical conditions, or people taking medications should consult their health care provider/s before taking any dietary supplement. If you experience any adverse condition after taking any dietary supplement, discontinue use immediately and consult your healthcare provider.
* These statements have not been evaluated by the Food and Drug Administration. Our products are not intended to diagnose, treat, cure or prevent any disease.